I like to look like I have it all together…

Like I’ve got my routines down, I manage my time well, and I’m always super productive.

Which in + of itself is all true.

But, that doesn’t mean I don’t have those moments where I completely lose my cool, and instead of being this “put together” mama, I become 100% a Hot Mess Mom.

This is especially true when it comes to my mornings. I can’t even tell you how many mornings I have ended up screaming at my kids because we are rushing to get out the door to get to school on time. It’s not a pretty look on me, and it gets my day off to a pretty rough start.

And the cherry on top is when my daughter blatantly tells me how mean of a mom I am. I swear, my heart has never been broken by someone more than it has by that child. But, dang it, I can’t help but love her still.

But, this past year has been different. I’ve started noticing that I haven’t been losing my crap nearly as much I had in past years. Instead of it being an almost daily occurrence in our house, I can maybe count on 1 hand the number of times my daughter has had to call me out for being a not-so-stellar parent.

Now, when I sit down to start my workday at 9AM, I already feel productive and I’m ready to tackle all the to-dos on my list.

And I want you to feel that way too. I want your mornings to set you up for success for the day - and in the right mindset to be your most productive self.

Here are 5 things to do to help you have a more productive morning...

1. Prepare the night before.

I feel like this step is pretty obvious, but it’s not always the easiest thing to do. Believe me, I’ve learned this the hard way. The one thing I HATE doing after dinner every night or after the kids go to bed is make their lunches. It’s not like it’s even hard - I just HATE doing it. It’s just one more thing at the end of the day when I’d just rather lay on the couch or play with the kiddos.

But, I’ve come to learn that despite it only taking about 3 minutes in the morning to put their lunches together, I end up being rushed and subsequently rushing the kids, which ends up in me yelling and my daughter calling me a bad mom. And NO ONE wants that.

This past year, I’ve made it a PRIORITY to make their lunches the night before. After I put the dishes in the dishwasher and clean up from dinner, I make their lunches and put them in the fridge for their backpacks the next day. It might only take 3 minutes to do, but it saves me a TON of stress in the mornings.

2. Avoid your phone first thing in the morning.

Look, I get it. As a business owner who does 95% of her marketing on social media, the first thing I want to do in the morning is to check my notifications. Maybe for you, it’s checking your email as soon as your alarm goes off.

But, how many times has a single post you read or an email you received completely derailed your morning?

[simulation data, not part of this piece]
____________
Computed reactions, easiest found (electronic energies, gas phase; reactants and products apart; closed-shell steps only; from a machine-learned potential)

Reactions of O=C(Cl)C1=C(Cl)C(O)SC1

| product | barrier (eV) | reaction energy (eV) | kind |
|---|---|---|---|
| O=C/C(Cl)=C(\CS)C(=O)Cl | 2.24 ± 0.03 | 0.58 ± 0.03 |  |
| O=C(Cl)C1=CC(O)(Cl)SC1 | 2.79 ± 0.03 | -0.13 ± 0.03 |  |
| O.O=C(Cl)c1cscc1Cl | 2.86 ± 0.03 | -0.33 ± 0.03 | loss of water |
| O=C(Cl)[C@@H]1CS[C@H]2O[C@]21Cl | 3.11 ± 0.03 | 0.52 ± 0.03 |  |

---

Reactions of COC.FB(F)F

| product | barrier (eV) | reaction energy (eV) | kind |
|---|---|---|---|
| COCB(F)F.F | 2.78 ± 0.02 | 1.43 ± 0.02 |  |
| COCF.FBF | 2.85 ± 0.02 | 1.88 ± 0.02 |  |

---

Reactions of CCC(Br)(CC)C(Br)/N=C/N

| product | barrier (eV) | reaction energy (eV) | kind |
|---|---|---|---|
| Br.CCC(CC)=C(Br)/N=C/N | 2.07 ± 0.03 | 0.75 ± 0.03 | loss of hydrogen bromide |
| CCC(Br)(CC)C(Br)NC=N | 2.24 ± 0.03 | 0.05 ± 0.03 | [1,3] hydrogen shift |
| CC[C@@](C)(CBr)[C@@H](Br)/N=C/N | 2.65 ± 0.03 | -0.01 ± 0.03 |  |

---

Reactions of C=C1ON(C)C1(N)Cl

| product | barrier (eV) | reaction energy (eV) | kind |
|---|---|---|---|
| C=C1ON(C)C1=N.Cl | 0.90 ± 0.03 | 0.40 ± 0.02 | loss of hydrogen chloride |

---

Reactions of CCOCC#CO

| product | barrier (eV) | reaction energy (eV) | kind |
|---|---|---|---|
| C=C=CO.CC=O | 1.91 ± 0.01 | -0.17 ± 0.01 | loss of acetaldehyde |
| C=C=C=O.CCO | 2.05 ± 0.01 | 0.04 ± 0.01 | loss of ethanol |
| C=C=C(O)OCC | 2.51 ± 0.01 | -0.58 ± 0.01 | [1,3] shift of a group |
| CCOCC=C=O | 2.68 ± 0.01 | -1.38 ± 0.01 |  |
| CC.O=CC#CO | 3.84 ± 0.01 | 0.14 ± 0.01 | loss of ethane |

---

Reactions of C=CC1CON1.CCCOC=O

| product | barrier (eV) | reaction energy (eV) | kind |
|---|---|---|---|
| C=CC1CON1C=O.CCCO | 1.60 ± 0.04 | 0.13 ± 0.04 |  |
| C=C[C@@H]1CON1[C@@H](O)OCCC | 1.74 ± 0.04 | -0.14 ± 0.04 | addition |
| CCCOC(O)C/C=C1/CON1 | 1.86 ± 0.04 | -0.28 ± 0.04 | addition |

---

Reactions of C=C=C(SCC)[C@@H](C)[C@H](C)Br

| product | barrier (eV) | reaction energy (eV) | kind |
|---|---|---|---|
| C=C.C=CC(=S)[C@@H](C)[C@H](C)Br | 2.01 ± 0.03 | 0.52 ± 0.03 | loss of ethylene |

---

Reactions of C1CC23O[S+]2[C-]13.C=C(S)C(O)Br

| product | barrier (eV) | reaction energy (eV) | kind |
|---|---|---|---|
| O[C@@H](Br)C(=S)C[C@@]12CC[C@@H]1OS2 | 0.46 ± 0.04 | -2.65 ± 0.04 |  |


Lowest calculated barriers found (gas phase, electronic energies; products apart)

reaction, reaction energy, barrier (kJ/mol)
CC/C(C)=C(/C#CO)SS >> CC/C(C)=C(/C=C=O)SS  -122 ± 3  166 ± 3
CC/C(C)=C(/C#CO)SS >> CC/C(C)=C(/C#C[O-])[SH+]S  136 ± 3  198 ± 3
CC/C(C)=C(/C#CO)SS >> CCC(C)C(C#CO)=S=S  -1 ± 3  224 ± 9
C[C@@H]1CO[C@]1(C)C=O >> C[C@@H]1CO[C@@H](C)C1=O  -96 ± 1  189 ± 1
C[C@@H]1CO[C@]1(C)C=O >> C/C=C(/C)C=O.C=O  40 ± 1  231 ± 8
C/C(N)=C(Br)\N=C1\CO1 >> C=C([O-])/N=C(/Br)C(C)=[NH2+]  30 ± 9  123 ± 9
C/C(N)=C(Br)\N=C1\CO1 >> C[C@@]1(N)C(Br)=N[C@@]12CO2  19 ± 3  182 ± 3


Calculated relative energies of isomers, kJ/mol (electronic energies, gas phase; best shapes found; machine-learned potential)

isomer,energy
CO/C=C/C(P)=S,0
CO/C(C=S)=C/P,22 ± 2
COC1S/C1=C\P,57 ± 2
CO[C@@H]1C(=S)[C@H]1P,117 ± 2
C/[O+]=C/C([S-])=C\P,159 ± 9
____________

I remember several years ago checking Facebook first thing when I would wake up in the morning and seeing something someone else posted that put me in a defensive mood and completely threw off my mood for the day.

But, here’s what I know…

YOU control your reactions. And if you struggle with controlling what you’re reading on social media (or in your inbox), you need to find ways you can get back that control.

That doesn’t mean you have to put your phone in a different room, but it means not making social media or your email a priority first thing in the morning.

For me, I don’t let myself check my email on my phone pretty much ever (unless necessary) and I don’t check social media until AFTER I’m done with my workout for the day (at least during the week… weekends are a different story). This means that I have a solid 1-2 hours in the morning BEFORE anyone else’s thoughts or opinions invade my headspace.

It takes some discipline, but it’s 100% possible.

3. Give yourself plenty of time.

I know that when I feel rushed in the morning that I am 100x more likely to lose my crap on my kids. I don’t want to rush through my workout or getting ready or getting the kids out the door because rushed means negative thoughts start to invade my headspace.

Do I need to wake up at 5AM every morning? No, probably not. But, I know that if I don’t wake up that early, I’ll either won’t have time to get my entire workout in OR I’ll have to rush through my getting ready routine. And then rush to get my kids out the door.

And when I think of being rushed, it already gives me anxiety and puts me in a bad mood.

So, I give myself PLENTY of time in the morning to be able to take my time so I don’t feel rushed before getting the kids out the door.

Here’s how you can do this for yourself: ask yourself how long it takes you to go through all the steps of your morning? Your morning doesn’t have to look like mine, but you should know how long it takes you to do all the things before leaving the house or sitting down to work in the morning. If you’re rushing during that time, wake up 15 minutes earlier and see what happens.

I’m not asking you to become a morning person… I just want you to have enough time to do what YOU need to do to feel productive in the morning.

4. Set an alarm - and Don’T hit snooze!

'''
Calculated relative energies of isomers, eV (electronic energies, gas phase; best shapes found; from a machine-learned potential, ±0.03 eV)

CC(=O)COCNC(C)=O < CC(=O)NCOCCC=O < COC1COCN1C(C)=O < CC(=O)NCOCC1CO1 < C=C(O)NCOCC1CO1
0.00, 0.21, 0.58, 1.20, 2.41
'''

You probably have a natural set wake time. For me, it’s usually between 4:30 and 5AM. I don’t know why, but that’s just when my body naturally wakes up in the morning.

However, I’m still tired and it’s easy for me to just turn over and fall back asleep.

Having my alarm set for 5AM every morning helps me know (a) how much longer I have to sleep, and (b) when I NEED to wake up. And when my alarm goes off at 5AM, I have no problem getting up and getting my day started.

Here’s the other thing… stop using Snooze as an excuse to sleep longer. I want you to think about what happens when you hit that snooze button. Every time you hit snooze, you lose 9 minutes of your day. Hit it again and you’ve lost 18 minutes of your day. What could you get done in 18 minutes (besides sleep)?

I know that when I hit snooze I’m telling myself that my morning routine doesn’t matter and that also means I’m accepting being rushed in the morning. And do I like being rushed? Well, go back to the last 3 points and you’ll find your answer.

My advice to you is to pick a time around when your body naturally wakes up and set your alarm for that time. Then make a promise to yourself not to hit snooze!

5. Give yourself something to look forward to.

This really goes hand in hand with #4, but if you struggle to wake up in the morning, find something that gets you excited to start your day.

For me, waking up at 5AM means not just getting a workout in, but it also means time to myself when I’m NOT working. I don’t get a ton of time to myself, and usually, if I do during the day, I’m busy working or taking care of our home. But, my morning is MY time (until it’s time for the kids to get ready for the day). I wake up and read my Bible first thing in the morning, and then most days I’ll head down to the basement to do some strength training while I wait for the sun to come up a little more, then I’ll head out for a 3 to 5-mile run.

I look forward to that time every single morning - and it’s definitely what gets me out of bed every day.

Maybe for you, it’s some quiet time to yourself to read + drink coffee. Maybe it’s getting to do some yoga or go for a walk. What is something you can do in the morning that will help you get out of bed and get your day started on the right foot?

I also want to remind you to start small. These are just 5 things that I know have helped me have a productive morning, but maybe changing 5 things to your morning routine is overwhelming. Instead, choose 1 thing you can change or start and see what happens. Maybe it’s just setting your alarm 15 minutes earlier tomorrow - or setting out your work clothes the night before.

Pick one thing to do and start your day feeling more productive than ever!

Now that you’ve got some steps in place to be more productive in the morning, let’s get you set up with a morning routine that will actually work for you! There are 3 things you need to create a successful morning routine - especially when kids are involved!